# Input
____________
Loss of fluoromethane, calculated barrier (gas phase, no zero-point energy; closed-shell steps only; machine-learned potential)

(barrier; kJ/mol)
CB(S)CF | CB=S.CF | 266 ± 1
CB(S)CF | C=BS.CF | 334 ± 1
CC1=C(CCF)CCC1 | C=C1CCCC1=C.CF | 344 ± 9
CO[C@@]1(F)CC[C@@H]1O | CF.O=C1CCC1O | 351 ± 2
CC(C)(CF)CC=O | C=C(C)CC=O.CF | 388 ± 9
O=CN(CF)CCl | CF.O=C=NCCl | 418 ± 2
____________

# To do
Keep only the lines before this with "Loss".

# Result
Loss of fluoromethane, calculated barrier (gas phase, no zero-point energy; closed-shell steps only; machine-learned potential)

I had to type solar roof in a message/details box. Since I haven't bought the car yet, I sent you a private message with the info.
i've been obsessed shopping and researching any prius 2 with leather upgrade . i am trading in my 4runner 2007. ive gotten a consistent quote here in DFW texas for the 2 of about $25K, with the leather plus TTL.. should i bite? the more i read in here, the more i have the knowledge to know whats being offered out there. im thinking of counter offering at $23.5K and go from there...how much is a leather upgrade invoice anyway? im targeting a blizzard pearl with either bisque or misty gray leather upgrade. i could use any help guys. thanks in advance
I'm having trouble getting the price I want. Prius Four, no options. MSRP is $29245. Internet prices for dealers in my area are low $25111-25289 without freight and processing fees, tax and tags. I live in DC and we don't have to pay sales tax on hybrid vehicles. Best out the door price I can manage is $26686. I believe that's a good price, but I really don't want to pay more than $26K. Am I being too greedy?
Maybe. That would an awesome otd price in California. What are the "freight and processing fees"? Perhaps there is some fat there you can get cut.
Processing ranges from $465-499 depending on the dealer and freight is $810. Talked with two sales managers at different dealers and they show me the $28XXX invoice price and try to make me feel bad for asking For more off, but I don't. I figure if they can go that low that they can go a bit lower for me. Another dealer a little further away might have a slightly lower number, waiting on an email back.
Just some thoughts: Have you tried carwoo for any of the pricing? Maybe that could get you a little lower. They do give you the out the door number with the offers too. Plus some people are getting their local dealer to match other (farther) dealerships offers.
The dealer profit fee is capped by law in MD. $200 I think. Something to remind another DC area dealer. And Toyota dealers are the only dealers I've worked with that would quote a price but not include freight/destination.
What is a dealer profit fee? I'm doing all my searching in VA because I work in Fairfax and its more convenient. Also the close dealers in MD don't seem to have a lot of Priuses in stock.
I was being sarcastic in regards to the "processing fee" or whatever they are calling it. They are charging a fee to do a standard business practice when you sell cars. Ask if you'll get hit with an electricity fee too for keeping the lights on. And just because you aren't shopping MD doesn't mean you can't use it as a negotiating tactic. The dealer doesn't know that. The dealer will likely counter that they have to charge the same few to everyone for some compliance issue (heard it a couple times). Doesn't mean they can't make it up elsewhere.
Oh sorry, missed the sarcasm! Yeah, one dealership said they could take the $499 processing fee out of the price but that it "had to be on their as a line item." Pfff. None of the dealers seem to want to budge on the $810 freight though. This other dealer (about 30 miles away instead of 22 or 15 miles) is giving me a price of $25776 without tags. Last year when we bought our Two the tag fee was $127 and there was a "Dealer's Business License Tax" of $40.65. That seems like another BS fee. Anyway, if those two things are the same, that brings me to $25943 which is under my threshold. Minor problem is this one is Misty Gray interior instead of Dark Gray which I like better. Decisions.
Supergls have u tried dealers near Baltimore. I know a little further away but I tried Carwoo and Truecar. The best dealers were Jim Coleman and russel Toyota. I ended up buying a certified 2010 from Carmax in Laurel instead of new. Truecar will give you dealers that have a preset price and Carwoo will let you negotiate by email.
Just bought Prius 4 Last week, no options MSRP $30,092 (includes windows tint and carpet).... Bought it for $24,233 with OTD of $24871. It was a great price here in SC. Need to drive 100 miles to get it. Its definitely doable.
The way to even the field when shopping at multiple dealers is to ask for 'out the door' pricing, all fees and taxes included. Let each dealer figure out how their 'required' fees need to be shown on the bill of sale. As long as you get the out the door to where you want, what does it matter to you?
I'll check some of the dealers between here and Baltimore today. Is there a typo there in the numbers? jhinsc, seems like dealers here aren't interested in providing OTD pricing without having a conversation.
Visited another dealer this morning. They don't have the particular car in stock (Prius Four, Metallic Gray, Dark Gray interior, no sunroof) but said they could get it. $26598 OTD. Saleswoman tried to tell me they usually charge more to get a car they don't have on the lot. I told her I'd be happy to drive whatever car they were going to trade to the other dealer and drive my new car back to save them some money if she could get it to $26000 OTD. She wasn't buying that of course, hah. Definitely discovered that I can't do the Misty Gray interior, it's just not for me. That means the dealer with the $25943 price is out, too bad too. I tried to like it today when I sat in it, but I just can't do it. The dealer I bought the Prius Two from last year has come down from $26686 OTD to $26342 OTD after I told them I thought $686 off wasn't asking much for a returning customer. They want to go half. (I hope that this isn't just spamming and that some people, particular in the Northern VA area, will find this helpful. If a moderator feels another way just let me know please.)
Yeah, seems to me there has to be a typo in that post. EDIT- Well my wife tells me I'm an idiot making a big fuss over $342 so I told the dealer that I'm in for that price. Going to go pick it up shortly.